+++
Calculated start, saddle point and product (gas phase, electronic energies; machine-learned potential, ±5 kJ/mol)

CC1=C(Cl)CCS1 → CC(=S)C1(Cl)CC1 ([1,3] shift of a group)

14
reactant, positions in Å
C -1.6 -1.6 0.1
C -0.5 -0.6 0.1
C -0.1 0.3 -0.8
Cl -0.9 0.3 -2.4
C 1.1 1.1 -0.6
C 1.2 1.1 0.9
S 0.5 -0.5 1.5
H -2.3 -1.4 0.9
H -1.2 -2.6 0.3
H -2.1 -1.6 -0.9
H 1.9 0.6 -1.1
H 1.0 2.1 -1.0
H 0.7 1.9 1.4
H 2.3 1.2 1.3

14
transition state, 275 kJ/mol above the reactant
C -1.4 -1.7 -0.0
C -0.3 -0.8 0.3
C -0.1 0.3 -0.5
Cl -1.4 0.8 -1.6
C 1.2 1.1 -0.7
C 1.1 1.7 0.7
S 0.6 -1.0 1.7
H -2.4 -1.4 0.3
H -1.2 -2.7 0.5
H -1.5 -1.9 -1.1
H 2.0 0.4 -0.8
H 1.1 1.8 -1.5
H 0.3 2.4 0.9
H 1.8 1.4 1.5

14
product, +99 kJ/mol relative to the reactant
C -1.2 -1.8 -0.1
C -0.1 -0.8 0.4
C -0.1 0.5 -0.2
Cl -1.5 1.0 -1.1
C 1.2 1.1 -0.7
C 0.6 1.6 0.6
S 1.0 -1.3 1.4
H -2.2 -1.4 0.2
H -1.1 -2.7 0.4
H -1.2 -1.8 -1.1
H 2.1 0.4 -0.5
H 1.2 1.7 -1.6
H 0.1 2.6 0.5
H 1.0 1.4 1.5

Changing bonds at start, saddle and product (Å; atoms numbered as listed): C6–S7 1.82, 2.89, 3.14; C3–C6 2.40, 2.20, 1.51


Calculated start, saddle point and product (gas phase, no zero-point energy; ±1.8 kJ/mol)

CC/C=C(\F)CC → CC=C=CCC.F (loss of hydrogen fluoride)

Start (Å)
C -2.14 0.52 1.71
C -1.30 1.42 0.80
C -0.67 0.65 -0.31
C 0.64 0.42 -0.45
F 1.50 0.93 0.46
C 1.33 -0.38 -1.49
C 1.98 -1.64 -0.92
H -1.52 -0.25 2.17
H -2.92 0.02 1.14
H -2.61 1.09 2.50
H -0.52 1.92 1.39
H -1.93 2.20 0.38
H -1.31 0.21 -1.06
H 2.09 0.25 -1.96
H 0.60 -0.64 -2.26
H 1.23 -2.29 -0.48
H 2.71 -1.38 -0.15
H 2.50 -2.19 -1.70

Saddle point (Å), 301 kJ/mol above the start
C -1.32 0.73 2.17
C -1.20 1.48 0.85
C -1.02 0.52 -0.29
C 0.08 0.12 -0.87
F 1.52 1.12 0.14
C 1.06 -0.47 -1.64
C 1.44 -1.91 -1.39
H -0.40 0.19 2.37
H -2.15 0.03 2.16
H -1.48 1.44 2.99
H -0.34 2.14 0.86
H -2.10 2.07 0.67
H -1.90 0.03 -0.71
H 1.73 0.31 -0.90
H 1.11 -0.11 -2.66
H 0.74 -2.60 -1.86
H 1.46 -2.12 -0.32
H 2.43 -2.11 -1.79

Product (Å), 89 kJ/mol from the start
C -1.39 0.73 2.17
C -1.14 1.33 0.79
C -1.27 0.29 -0.29
C -0.29 -0.15 -1.04
F 2.30 1.16 0.12
C 0.69 -0.60 -1.78
C 1.55 -1.79 -1.44
H -0.65 -0.03 2.40
H -2.38 0.28 2.23
H -1.33 1.51 2.94
H -0.15 1.77 0.75
H -1.86 2.12 0.60
H -2.26 -0.14 -0.45
H 1.66 0.73 -0.40
H 0.89 -0.09 -2.72
H 1.45 -2.55 -2.21
H 1.26 -2.21 -0.49
H 2.60 -1.50 -1.40

Changing bonds at start, saddle and product (Å; atoms numbered as listed): C4–F5 1.36, 2.02, 3.13; C6–H14 1.09, 1.27, 2.15; F5–H14 2.59, 1.34, 0.93


C[C@@H]1C[C@@H]1P → C=CCCP

Start (Å)
C 0.19 1.59 -0.24
C -0.36 0.29 -0.77
C -1.44 -0.43 -0.02
C -0.06 -1.03 -0.09
P 0.97 -1.23 1.42
H -0.39 2.42 -0.63
H 0.13 1.62 0.85
H 1.23 1.73 -0.52
H -0.42 0.23 -1.85
H -2.23 -0.91 -0.57
H -1.74 0.00 0.93
H 0.03 -1.88 -0.76
H 2.03 -1.94 0.81
H 1.67 -0.00 1.38

Saddle point (Å), 254 kJ/mol above the start
C 0.30 1.67 -0.18
C -0.31 0.47 -0.81
C -1.29 -0.32 -0.07
C -0.02 -1.13 0.01
P 0.61 -1.42 1.79
H -0.42 2.48 -0.11
H 0.61 1.43 0.85
H 1.17 2.02 -0.73
H -0.22 0.31 -1.88
H -2.08 -0.82 -0.63
H -1.63 0.10 0.87
H 0.10 -1.89 -0.75
H 1.86 -1.91 1.35
H 0.93 -0.51 0.22

Product (Å), -28 kJ/mol from the start
C -0.24 2.09 -0.42
C -0.12 0.86 -0.91
C -0.82 -0.35 -0.36
C 0.15 -1.47 0.04
P 1.25 -1.15 1.49
H -0.86 2.29 0.45
H 0.27 -0.60 2.34
H 0.28 2.92 -0.86
H 0.51 0.69 -1.77
H -1.49 -0.75 -1.13
H -1.43 -0.07 0.49
H -0.41 -2.38 0.27
H 1.73 0.12 1.09
H 0.80 -1.72 -0.80
+++

Keep only the lines further up with "from".

Product (Å), 89 kJ/mol from the start
Product (Å), -28 kJ/mol from the start

Social and Employment
Ile-de-France, France
Olivier Grunberg, Veolia Transdev
25,000 € to the Selection Committee at 2008/05/27
Project leader
« Zup de Co wants to act upstream and accompany junior high school entrants, to prevent the early dropping out of certain pupils. Unlike school support agencies, Zup de Co works closely with the teachers and sees itself as a complementary association to public education. Their purpose is to help certain students to follow the programme set by the teacher adequately. »
Olivier Grunberg
As increasingly acknowledged by professionals, the famous "social elevator" has slowed down considerably in recent years. For instance, there are three times fewer students from lower class circles who join an elite school than 10 years ago.
Other warning signs: 15% of the students who enter grade school are poor in reading, writing and arithmetic, and 160,000 youths leave secondary school each year without a degree - nor even the least qualification.
Faced with these alarming findings, a French association, Zup de Co, was formed three years ago on the model of the "Teach America" experiment conducted in the United States. The idea is to encourage the students to reach out to give individualised school support in the junior high schools.
Integrating this school support in the student's curriculum
Unlike the other initiatives in this sector, the one initiated by Zup de Co works in close cooperation with the teachers. The student volunteers help the pupils in difficulty - mainly from disadvantaged neighbourhoods - to keep up with the school rhythm to integrate the lessons that they receive, and ultimately, to avoid becoming "dropouts", which represents the surest way to academic failure. Zup de Co gets its students to work in the grade school classes in the chief subjects: French, mathematics and living languages (usually English). In groups of four or five, they go to the schools identified as "difficult" by the territorial authorities, and get to work after classes are over.
Yet the originality of Zup de Co doesn't stop there: the interests of the volunteer students are also taken into account. The association therefore sets up partnerships with the higher level schools where they take courses in order to utilise their experience.
By demonstrating the seriousness and advantages of their commitment to the youngsters, this enables them to join the overall course curriculum, in the form of university credits or training courses.
To reinforce this demand, the students are recruited, trained and tutored throughout the year by trainers. The association also works with companies in order to promote meetings between the students, the youths that they help and the working world.
This reflects a twofold ambition: the young pupils discover the trades that they knew nothing about and the companies meet students who have already demonstrated serious relational and educational qualities.
Launched at this school reopening in autumn of 2007, Zup de Co accompanied 80 pupils during its first year of operation, with 80 students in several junior high schools of Cergy-Pontoise, Nanterre, the XVIIth and XVIIIth arrondissements of Paris. For 2008-2009, it plans to extend this system to 300 pupils by broadening its field of action to schools in the XIIIth and XIXth arrondissements and a number of communes in the Saclay area.